Gram negative rods in GI tract Flashcards
What species of salmonella infects humans?
Salmonella enterica
If a bacteria is a Gram negative rod, a facultative anaerobe that is motile, is mainly aquired by humans by eating contaminated food or water esp poultry or eggs, causes Gastroenteritis or Typhoid and Enteric fevers or Bacteremia what is it?
Who does bacteremia associated with Salmonella mainly target? What happens to them?
Mainly patients with preexisting chronic diseases or children with gastroenteritis, it leads to infection of many organs, osteomyelitis, pneumonia and miningitis are the most common
What is the most common form of Slamonella disease in the US, how long does it incubate?
12-48 hour incubation, GASTROENTERITIS starts with nausea vomiting and goes to abdominal pain, it is usually self limiting within a few days
What species of salmonella causes Bacteremia generally?
[a table of results, not part of this piece]
/*
Easiest reactions found, calculated (gas phase, electronic energies; reactants and products apart; closed-shell steps only; from a machine-learned potential)

BC/C(C)=C(/N=S)SP
- BCC(C)C1=NSPS1: ΔE -50.2 ± 2.1 kcal/mol, activation energy 58.9 ± 2.1 kcal/mol

C/C=C(\Br)C(=O)CC
- CCC1=C(Br)C(C)O1: ΔE +25.3 ± 0.6 kcal/mol, activation energy 51.2 ± 0.6 kcal/mol  (ring closure (ring of 4))
- C=C/C(Br)=C(\O)CC: ΔE +11.9 ± 0.6 kcal/mol, activation energy 69.6 ± 0.6 kcal/mol  ([1,5] hydrogen shift)
- C=C.CCC(Br)=C=O: ΔE +39.4 ± 0.6 kcal/mol, activation energy 69.8 ± 0.6 kcal/mol  (loss of ethylene)
- CCC1(Br)CCC1=O: ΔE +3.8 ± 0.6 kcal/mol, activation energy 70.3 ± 2.1 kcal/mol
- C/C=C(O)/C(Br)=C/C: ΔE +10.2 ± 0.6 kcal/mol, activation energy 72.3 ± 0.6 kcal/mol  ([1,3] hydrogen shift)

CCNC(F)SC
- CC/N=C\SC.F: ΔE +9.2 ± 0.5 kcal/mol, activation energy 33.5 ± 0.5 kcal/mol  (loss of hydrogen fluoride)
- CC/N=C/SC.F: ΔE +7.4 ± 0.5 kcal/mol, activation energy 42.4 ± 0.5 kcal/mol  (loss of hydrogen fluoride)
- CC/N=C/F.CS: ΔE +18.7 ± 0.5 kcal/mol, activation energy 58.5 ± 0.5 kcal/mol  (loss of methanethiol)
- CC[NH+](C)C(F)[S-]: ΔE +21.7 ± 0.5 kcal/mol, activation energy 74.6 ± 0.5 kcal/mol  ([1,3] shift of a group)
- CCNC=S.CF: ΔE +10.8 ± 0.5 kcal/mol, activation energy 79.5 ± 0.5 kcal/mol  (loss of fluoromethane)

C[C@]1(O)CBO[C@@H]1Cl
- CC1(O)C=[O+][BH-](Cl)C1: ΔE +6.3 ± 0.6 kcal/mol, activation energy 30.1 ± 0.6 kcal/mol
- CC1=CBOC1Cl.O: ΔE +10.1 ± 0.6 kcal/mol, activation energy 59.9 ± 0.6 kcal/mol  (loss of water)
- BCC(C)(O)C(=O)Cl: ΔE +42.0 ± 0.6 kcal/mol, activation energy 62.1 ± 0.6 kcal/mol
- CC1(C)OBOC1Cl: ΔE -32.4 ± 0.6 kcal/mol, activation energy 67.6 ± 0.6 kcal/mol
- CC1=C(Cl)OBC1.O: ΔE +15.4 ± 0.6 kcal/mol, activation energy 75.4 ± 0.6 kcal/mol  (loss of water)
- C=C1CBOC1Cl.O: ΔE +16.3 ± 0.6 kcal/mol, activation energy 75.8 ± 0.6 kcal/mol  (loss of water)
- CBOC(Cl)C(C)=O: ΔE +6.0 ± 0.6 kcal/mol, activation energy 83.4 ± 0.6 kcal/mol

CC1(C)CON/C1=C/Cl
- CC1(C)CON=C1CCl: ΔE -16.7 ± 0.6 kcal/mol, activation energy 54.3 ± 0.6 kcal/mol  ([1,3] hydrogen shift)

CO[N-]/N=C\SC
- C=S=C[N-]NOC: ΔE +25.2 ± 0.5 kcal/mol, activation energy 38.1 ± 0.6 kcal/mol  ([1,5] hydrogen shift)
- CSC(C)/N=N\[O-]: ΔE -28.4 ± 0.5 kcal/mol, activation energy 48.9 ± 2.1 kcal/mol  ([1,4] shift of a group)

BC1C=C(C=S)CCO1
- [BH2-]1SC=C2CC[O+]=CC12: ΔE -14.5 ± 0.7 kcal/mol, activation energy 24.5 ± 0.6 kcal/mol
- S=CC1=CBCOCC1: ΔE -8.7 ± 0.6 kcal/mol, activation energy 39.9 ± 0.6 kcal/mol
- S/C=C1/CCO[C@H]2B[C@@H]12: ΔE +18.6 ± 0.6 kcal/mol, activation energy 44.1 ± 0.7 kcal/mol
- [SH+]=CC1=CCO[C@H]2[BH2-][C@@H]12: ΔE +41.9 ± 2.1 kcal/mol, activation energy 64.0 ± 2.1 kcal/mol
- S=CC1=CC[OH+][C@H]2[BH2-][C@@H]12: ΔE +43.8 ± 0.7 kcal/mol, activation energy 72.1 ± 0.8 kcal/mol

C=C1CC=C(C=O)C1
- CC1=CC(C=O)=CC1: ΔE -6.2 ± 0.3 kcal/mol, activation energy 106.9 ± 2.0 kcal/mol  ([1,3] hydrogen shift)

FC1=NNO1.O=CCOCl
- O[C@H](COCl)[C@@]1(F)N=NO1: ΔE -29.4 ± 0.7 kcal/mol, activation energy 22.4 ± 0.7 kcal/mol  (addition)

C1C2=C1SP2
- P=C1CC1=S: ΔE -16.9 ± 0.4 kcal/mol, activation energy 18.1 ± 0.5 kcal/mol  (ring opening)
- C=C1C=PS1: ΔE -61.5 ± 0.4 kcal/mol, activation energy 34.5 ± 0.5 kcal/mol

C=C(C=N)COC(=C)N
- C=C(C=N)CCC(N)=O: ΔE -37.5 ± 0.6 kcal/mol, activation energy 20.8 ± 0.6 kcal/mol  ([3,3] sigmatropic shift)
- CC1(C=N)COC(=N)C1: ΔE -28.3 ± 0.6 kcal/mol, activation energy 47.2 ± 0.6 kcal/mol
*/
The piece goes on here.
S. cholerasuis
Does salmonella form lactose fermenting colonies on MacConkey agar?
the colonies are colorless
Are there vaccines available for Salmonella?
not all strains but there are vaccines for typhoid fever
Unrelated to the text above, a data listing:
Addition: 4 computed examples (gas phase, electronic energies; relative to separate molecules; from a machine-learned potential, ±2 kJ/mol)

(barrier, reaction energy; kJ/mol)
- C#COC(=C)C.COCC=O → C#COC(=C)CC(O)COC: 110, -70
- C#CCSC.N=C=CNN → C=C(CSC)NC#CNN: 153, -114
- C#CC1CC1=C.FC(F)=S → C#CC1=C(CSC(F)F)C1: 168, -29
- C#COC(=C)C.COCC=O → C#COC(=C)COCCOC: 207, -1
-- end --
If a bacteria is a gram negative rod that is a non motile facultative anaerobe that has only a human reservoir, transmitted by fecal oral route has a very low LD50 about 100 organisms are SUFFICIENT to cause disease, usually foodborne outbreaks common in children and day cares what is it likely to be?
Do all species of shigella produce toxin?
No but those that do usually cause more severe disease
Where does shigella colonize in disease? how does it get there?
Limited to GI tract
Shigella invades mucosal cells of the distal ileum an dcolon, and causes inflammation and ulceration.
Describe the Enterocolitis caused by shigella?
its called shigellosis and has incubation period of 1-4 days, causes FEVER and ABDOMINAL cramps first, then watery diarreha THEN bloody diarrhea that also has mucous in it. Severity depends on species and age of patient
Is there a vaccine for shigella?
If a bacteria is a gram negative rod that is encapsulated found in RESPIRATORY TRACT of some healthy people, usually causes problems for at risk people, has an anti-phagocytic capsule causes THICK BLOODY SPUTUM, can cause complicated UTIs is UREASE POSITIVE AND LACTOSE FERMENTING POSITIVE and does NOT have a vaccine what is it?
Klebsiella pneumoniae
If a gram negative rod “swarms” on agar plates, is found in soil and water and is part of normal flora of colon, a common cause of UTIs, can also cause pneumonia and wound infections does NOT FERMENT LACTOSE and is UREASE POSITIVE and does NOT HAVE A VACCINE what is it?
examples are P. vulgaris and P.mirabellis
If a gram negative rod is comma shaped, a facultative anaerobe, comes from food/water contaminated with FECES, can be excreted asymptomatically, happens in overcrowded poorly sanitized places, requires TONS of organisms to cause an infection, secretes a mucinase that lets them adhere to cells in brush border of small intestine, secretes ENTEROTOXIN causing fluid loss, is LYSOGENIC, causes LARGE VOLUMES OF WATERY DIARRHEA (rice stool) and main risk is dehydration what is it?
Vibrio cholerae
are there vaccines for cholera?
yes there are 2 but they are not used in the US
If a gram negative rod is comma or S shaped, Microaerophilic, grows well at 42C, comes from food/water contaminated by animal feces is the MAJOR cause of diarrhea in the US, causes gastroenteritis can invade, causes smelly diarrhea then bloody stools with white blood cells usually self limited OXIDASE POSITIVE and UREASE NEGATIVE what is it??
Campylobacter jejuni
Is there a vaccine for Campylobacter jejuni?
If a rod is curved gram negative, exists in the stomach of many people probably has person to person transmission, it attaches to mucous secreting cells of gastric mucosa, PRODUCES UREASE WHICH PRODUCES AMMONIA. Can cause peptic ulcers or gastritis and is associated with gastric cancers.
Helicobacter pylori
If a bacteria is a gram negative Pleomorphic rod that has v little endotoxin, sometimes a capsule, is ANAEROBIC, stimulated by BILE, part of normal flora in GI respiratory and genital tract, opportunistic in parts of body its not supposed to be in. Can cuase skin infections bacteremia, gastroenteritis, what is it?.
Bacteroides an example is B. Fragilis